Dear friends in Christ,
I hope you’re all doing well. We have a lot of things going on in the church as we begin the season of Lent:
Soup and Scripture: Lent Bible Discussion on Parable of Jesus, 3/1 (Soup Supper at 6:30, Scripture discussion at 7pm)
All Wednesdays in Lent starting on 3/1 at 7pm we will have a discussion on the parables of Jesus. We will be in the Conference Room and on Zoom.
On Wednesday 3/1 and Wednesday 4/5 there will be a soup supper at 6:30 preceding the scripture discussion. (Thank you, deacons!)
MCC Goes Axe Throwing: Saturday, 3/4
Mark your calendars! As a fellowship event on 3/4, we’re going to Oxford Axe Throwing followed by dinner. We will have childcare available at the church. (Some details are still being worked out pending group size.) We’ll meet at MCC around 4pm to carpool to Oxford.
Tickets are $32, but the cost decreases once the group reaches a certain size.
Please email: if interested!
St. Patrick’s Day Dinner: 3/17
You’re in luck to get a head start on St. Patrick’s Day 2023 with a mile-high corn beef on rye!!
Freshly made corn beef and swiss cheese piled high on bakery rye bread with just enough sides to make it a meal.
You can pick up your orders to go or stay and join us for fellowship and entertainment while you eat. We will be hosting our first ever “Open Mic” night in our social hall. Bring a friend, support our youth, and enjoy a one of a kind evening. No Blarney!
When: Friday, March 17, 2023
Where: MCC Social Hall
TIME: 5:00-7:00 pm
Pre-orders are appreciated: You can contact the church office at 203-758-2671

Corned Beef Donations
To help defray the costs of our St. Patrick’s Day dinner, we’re seeking donations of corned beef (any cut is fine). Thank you!
Southern New England UCC Conference Regional Gathering: 3/19
On March 19th from 2-5, we are hosting the Conference’s regional gathering for clergy and church leaders in our area. We’ll be looking for some volunteers to help with set up and clean up. You’re also welcome to attend the event to connect with other churches in our region. More info is here:
Donations Needed: Faith Formation
Throughout the month of March, Faith Formation is looking for donations of:
• Plastic Easter Eggs
• Individually wrapped Easter candy
Any contributions can be left in the box in the Social Hall. Thank you!

Silver Lake Registration is Open
Silver Lake Camp (the camp run by our United Church of Christ Southern New England Conference) registration is open as of today:
Lenten Devotional Calendar
Computed reactions and barriers (gas phase, no zero-point energy; products apart; from a machine-learned potential)

CC(=O)C[CH:2]1C=C(F)[CH2:1]1 → CC(=O)C/[CH:2]=C/C(F)=[CH2:1] (ring opening): broken C1–C2; reaction energy -9.5 ± 0.6 kcal/mol, barrier 35.2 ± 0.6 kcal/mol

CC(=O)C[CH:2]1C=C(F)[CH2:1]1 → CC(=O)C/[CH:2]=C\C(F)=[CH2:1] (ring opening): broken C1–C2; reaction energy -8.2 ± 0.6 kcal/mol, barrier 39.7 ± 0.7 kcal/mol

C[C:3](CC1[CH:1]=C(F)[CH2:2]1)=[O:4] → C[C@:3]1([OH:4])C[C@@H]2[C@H:1]1C(F)=[CH:2]2 (rearrangement): broken C2–H5; formed C1–C3, O4–H5; reaction energy 16.7 ± 0.6 kcal/mol, barrier 54.0 ± 0.7 kcal/mol

CC([CH2:3][CH:2]1C=[C:1](F)C1)=[O:4] → CC(=[CH2:3])[O:4][C:1]1(F)C=[CH:2]C1 ([3,3] sigmatropic shift): broken C2–C3; formed C1–O4; reaction energy 14.7 ± 0.6 kcal/mol, barrier 55.5 ± 0.7 kcal/mol

CC([CH2:3]C1C[C:2](F)=[CH:1]1)=[O:4] → CC1=[CH:3][C@H]2C[C@H:2](F)[C@H:1]2[O:4]1 (rearrangement): broken C3–H5; formed C1–O4, C2–H5; reaction energy -4.9 ± 0.6 kcal/mol, barrier 72.1 ± 0.7 kcal/mol

CC([CH2:3][CH:2]1C=C(F)[CH2:1]1)=[O:4] → CC(=[CH2:3])[OH:4].FC1=C[CH:2]=[CH:1]1 (fragmentation): broken C1–H5, C2–C3; formed O4–H5; reaction energy 73.4 ± 0.6 kcal/mol, barrier 79.2 ± 0.6 kcal/mol

* * *

N#Cc1ccc(C2=C[CH2:2][CH2:1]2)cc1 → N#Cc1ccc(C(C=[CH2:2])=[CH2:1])cc1 (ring opening): broken C1–C2; reaction energy -5.7 ± 0.8 kcal/mol, barrier 35.3 ± 0.9 kcal/mol

* * *

CC(C)(C)[CH:2]1C=C(S)[CH2:1]1 → CC(C)(C)/[CH:2]=C/C(S)=[CH2:1] (ring opening): broken C1–C2; reaction energy -8.7 ± 0.6 kcal/mol, barrier 32.6 ± 0.6 kcal/mol

CC(C)(C)[CH:2]1C=C(S)[CH2:1]1 → CC(C)(C)/[CH:2]=C\C(S)=[CH2:1] (ring opening): broken C1–C2; reaction energy -2.2 ± 0.6 kcal/mol, barrier 38.7 ± 0.6 kcal/mol

CC(C)(C)C1C=[C:1]([SH:3])[CH2:2]1 → CC(C)(C)C(C=[C:1]=[S:3])[CH3:2] (rearrangement): broken C1–C2, S3–H4; formed C2–H4; reaction energy -4.4 ± 0.6 kcal/mol, barrier 66.4 ± 0.6 kcal/mol

CC(C)(C)C1[CH:1]=[C:2](S)[CH2:3]1 → CC(C)(C)[C@@H]1[C@@H:1]2[C@@H:2](S)[C@H:3]12 (rearrangement): broken C3–H4; formed C1–C3, C2–H4; reaction energy 22.8 ± 0.6 kcal/mol, barrier 82.4 ± 0.6 kcal/mol

C[C:3](C)(C)[CH:2]1C=C(S)[CH2:1]1 → C[CH:3](C)C.SC1=C[CH:2]=[CH:1]1 (fragmentation): broken C1–H4, C2–C3; formed C3–H4; reaction energy 61.1 ± 0.6 kcal/mol, barrier 91.2 ± 2.1 kcal/mol

* * *

Cl[CH:1]1C=C[CH2:2]1 → Cl/[CH:1]=C/C=[CH2:2] (ring opening): broken C1–C2; reaction energy -9.9 ± 0.4 kcal/mol, barrier 31.5 ± 0.4 kcal/mol

C1[CH:2]([Cl:1])[CH:3]=[CH:4]1 → C1[C@@H:2]2[C@@H:3]([Cl:1])[C@H:4]12 (rearrangement): broken Cl1–C2; formed Cl1–C3, C2–C4; reaction energy 15.2 ± 0.3 kcal/mol, barrier 55.5 ± 0.3 kcal/mol

C1=C[CH:2]([Cl:3])[CH2:1]1 → C1=C[CH:2]=[CH:1]1.[ClH:3] (loss of hydrogen chloride): broken C1–H4, C2–Cl3; formed Cl3–H4; reaction energy 55.0 ± 0.4 kcal/mol, barrier 67.9 ± 0.3 kcal/mol

C1=[CH:3][CH2:4][CH:2]1[Cl:1] → C1=[CH:3][CH:2]1[CH2:4][Cl:1] (rearrangement): broken Cl1–C2, C3–C4; formed Cl1–C4, C2–C3; reaction energy 24.4 ± 0.3 kcal/mol, barrier 77.9 ± 0.4 kcal/mol

Cl[CH:2]1C=C[CH2:1]1 → Cl[C:2]1=[CH:1]C=C1.[H:3][H:4] (loss of hydrogen): broken C1–H3, C2–H4; formed H3–H4; reaction energy 71.1 ± 0.3 kcal/mol, barrier 99.0 ± 0.4 kcal/mol
The article goes on here.
Our Faith Formation team has put together a devotional calendar for Lent with service, donation, and devotion options to help us observe Lent. We will have copies available on Sunday.
Mission Projects
Sock-it-to-Homelessness: We are collecting new and gently used socks, including mismatched socks, for Greater Waterbury Interfaith Ministries. Socks are the most needed item of clothing for people experiencing homelessness. Donations can be left in the white bin near the Multiplication Table at the front of the sanctuary.
Mitten Line: We are collecting new and gently used hats, gloves, and scarves for GWIM. Donations can be left on the clothesline in the Social Hall.
Vote for MCC: Ion Bank Foundation Community Awards
For those with ION Bank accounts, you can vote for MCC to receive money! Keep in mind that for joint bank accounts each person on the account may vote. We’re listed in the Religion category. The link to vote is here:
Tell your friends, too!
Turkey/Syria Earthquake Relief Aid
The United Church of Christ has issued an appeal asking for funds to support recovery and relief efforts for the people in Turkey and Syria devastated by the recent earthquakes. The UCC and its predecessor organizations and partners have a long history in the area. The link to the appeal and to donate is here:
General Comments
This Sunday, our gospel lesson is John 3:1-21. Many of you probably know the Bible verse John 3:16, but that verse is in the middle of a longer speech Jesus gives to a man named Nicodemus. So, this week we’re going to look everything in context and see what good news there is once we look beyond the surface.
Pastor Katrina